aa wrote:
Comments inline
It's Malke, actually. I'm a woman tech.
Generally u answeres my question - I shall expect problems with the
drivers, so I have to go dual boot first.
You will still have problems if you dual boot because you will still need
drivers for that hardware! You should consider using virtualization
instead. The hardware is all virtualized and so drivers aren't an issue.
You install the virtualization software and then create a virtual machine
("vm") and install the operating system of your choice (XP in your case).
Virtualization is a fine solution if you must run older business software.
Gamers needing excellent 3D support will not be happy. I use (and prefer)
VMware Workstation, but it isn't free. Microsoft Virtual PC and Sun's
VirtualBox are free. You must own a legal retail copy of XP to install in
the vm.
Of course, I visited hp.com and even talked to HP Support before troubling
people here. The result is inconclusive. They have SOME XP drivers, but
they are not sure they have them all.
Then that laptop isn't a good candidate for XP. HP's hardware is proprietary
and they are the ones who will have the drivers for it. You could always
try installing XP and see what happens. If it doesn't work, restore your
computer to factory condition via the method HP provides.
(Snip rantlet - don't really care)
as to "If none of the above is applicable to you because you can't run XP
on that machine (see Item #1 above), return the computer and purchase one
running XP instead", first, the shop refused to take it back saying that I
knew that I was purchasing Vista. I indeed knew that, but I did not know
that I would need go for VISTA training cources to run it and also to
throw away half of my applications for they would noit install on VISTA.
Microsoft never mentioned this in their VISTA promotions
As to purchase one running XP instead - when and wherre last time you
saw a computer on sale running anything other then VISTA? I contacted HP,
DELL and Toshiba and they all advised me that Miscrosoft refused them
licences for XP or W2K forcing them to sell only VISTA.
Almost all my clients have ordered computers running XP from Dell. We had a
new one come in just last week. It is true that only certain models are
supported but you got incorrect information from whoever you spoke to at
Dell. I can't speak for HP since I don't deal with their business division,
preferring Dell. At this point with Windows 7 coming out soon, the OEMs may
indeed no longer offer XP. However, you can carefully choose a model that
=====
Calculated reactions (gas phase, electronic energies; machine-learned potential)

C[C@@H]1CCO[C@@]1(F)C(=O)N=O
1. C[C@@H]1CCO[C@@]1(F)[N+]([O-])=C=O; activation energy 168 ± 9 kJ/mol
2. CC(CCF)C(=O)C(=O)N=O; activation energy 321 ± 9 kJ/mol
3. C=C[C@@H](C)[C@](O)(F)C(=O)N=O; activation energy 349 ± 9 kJ/mol
4. C/C(CCO)=C(/F)C(=O)N=O; activation energy 397 ± 9 kJ/mol
C=C(C)SNS
1. CC(C)=[S+]N[S-]; activation energy 97 ± 2 kJ/mol
2. C=C(C)[SH+]N[S-]; activation energy 189 ± 2 kJ/mol
3. CC1CSNS1; activation energy 246 ± 2 kJ/mol
4. CC(C)=S=NS; activation energy 281 ± 2 kJ/mol
C[C@@H]1SC(=O)CO[C@@H]1N
1. C[C@H](S)[C@H]1NC(=O)CO1; activation energy 153 ± 3 kJ/mol
2. CC(C=N)SC(=O)CO; activation energy 244 ± 3 kJ/mol
3. C/C(=C/N)SC(=O)CO; activation energy 247 ± 3 kJ/mol
4. C[C@@H]1S[C@@]2(O)CO[C@@H]1N2; activation energy 271 ± 3 kJ/mol
5. C=CC(N)OCC(O)=S; activation energy 291 ± 3 kJ/mol
6. CC(=S)C(N)OCC=O; activation energy 296 ± 3 kJ/mol
7. C[C@H](S)[C@@H](N)OC=C=O; activation energy 316 ± 3 kJ/mol
8. C=CC(N)OCC(=O)S; activation energy 324 ± 3 kJ/mol
=====
The piece goes on here.
does have drivers. The onus to purchase the correct product is on the buyer
- you.
(Snip request for legal advice - you cannot get that here. If you want legal
advice, you will need to contact (and pay) a local attorney.